Network Augustan Poetry

Conferences since 1998

May 1998 : Élégie et épopée dans la poésie ovidienne (Héroïdes et Amours), organized by Jacqueline Fabre-Serris at the University of Lille 3
Published in the series « Travaux et Recherches », University of Lille 3, 1999.

September 1999 : Mito e Potere : scrivere epica sotto Augusto, organized by Gianpiero Rosati at the University of Udine.

June 2001 : Generi minori ed eredità ellenistica nella poesia augustea, organized by Mario Labate at the University of Florence.

September 2002 : La tradition dans la poésie latine. Sources, modèles et intertextualité, organized by Jacqueline Fabre-Serris at the University of Lille 3
Published in the first issue of the review Dictynna in 2004.

[simulation data, not part of this page]
<<<
Lowest calculated barriers found (electronic energies, gas phase; products apart; closed-shell steps only)

# CCOC(Br)Br
1. CCBr.O=CBr; activation energy 59 ± 1 kcal/mol, energy change 0 ± 1 kcal/mol
2. C=C.OC(Br)Br; activation energy 64 ± 1 kcal/mol, energy change 20 ± 1 kcal/mol  (loss of ethylene)
3. CC.O=C(Br)Br; activation energy 87 ± 1 kcal/mol, energy change -1 ± 1 kcal/mol  (loss of ethane)

* * *

# CC(C)=C(O)CBr
1. C=C(O)C(C)(C)Br; activation energy 42 ± 2 kcal/mol, energy change -2 ± 1 kcal/mol  ([1,3] shift of a group)
2. CC(C)C(=O)CBr; activation energy 65 ± 1 kcal/mol, energy change -8 ± 1 kcal/mol  ([1,3] hydrogen shift)
3. CBr.CC(C)=C=O; activation energy 96 ± 1 kcal/mol, energy change 20 ± 1 kcal/mol  (loss of bromomethane)

* * *

# NOC(F)(Cl)C1CC1
1. Cl.NOC(F)=C1CC1; activation energy 47 ± 1 kcal/mol, energy change 37 ± 1 kcal/mol  (loss of hydrogen chloride)
2. NCl.O=C(F)C1CC1; activation energy 49 ± 1 kcal/mol, energy change -15 ± 1 kcal/mol
3. C=CCC(F)(Cl)ON; activation energy 72 ± 2 kcal/mol, energy change -5 ± 1 kcal/mol
4. [O-][NH2+]CC/C=C(\F)Cl; activation energy 75 ± 1 kcal/mol, energy change 21 ± 1 kcal/mol
5. C=C(C)C(F)(Cl)ON; activation energy 76 ± 2 kcal/mol, energy change -6 ± 1 kcal/mol
>>>
Back to the page.

April 2004 : La représentation du temps dans la poésie augustéenne / Zur Poetik der Zeit in augusteischer Dichtung, organized by Jürgen Paul Schwindt at the University of Heidelberg
Published in La représentation du temps dans la poésie augustéenne / Zur Poetik der Zeit in augusteischer Dichtung, her. von Jürgen Paul Schwindt, Universität Verlag, Winter, Heidelberg, 2005.

September 2005 : Paradox and the Marvellous in Augustan Literature and Culture, organized by Philip Hardie at the University of Oxford
Published in Paradox and the Marvellous in Augustan Literature and Culture, ed. by P. Hardie, Oxford University Press, 2009.

(calculated results from elsewhere)
'''
Computed reactions, easiest found (electronic energies, gas phase; products apart; ±0.6 kcal/mol)

{
  "reactant": "CCC(=O)NCC#N",
  "reactions_kcal_mol": [
    {
      "product": "CC/C(O)=N\\CC#N",
      "barrier": 46.0,
      "reaction_energy": 11.7,
      "type": "[1,3] hydrogen shift"
    },
    {
      "product": "C/C=C(\\O)NCC#N",
      "barrier": 72.5,
      "reaction_energy": 24.2,
      "type": "[1,3] hydrogen shift"
    },
    {
      "product": "CC=C=O.N#CCN",
      "barrier": 75.8,
      "reaction_energy": 40.5
    },
    {
      "product": "C/C=C1/NCC(=N)O1",
      "barrier": 85.0,
      "reaction_energy": 20.3
    },
    {
      "product": "CC.N#CCN=C=O",
      "barrier": 86.0,
      "reaction_energy": 20.9,
      "type": "loss of ethane"
    },
    {
      "product": "CCC(=O)N1CC1=N",
      "barrier": 89.3,
      "reaction_energy": 39.0
    },
    {
      "product": "CC1C(=N)CNC1=O",
      "barrier": 108.7,
      "reaction_energy": -3.5
    }
  ]
}

{
  "reactant": "CC(N)=C=CC=O",
  "reactions_kcal_mol": [
    {
      "product": "C/C(N)=C1\\C=CO1",
      "barrier": 43.8,
      "reaction_energy": 13.4,
      "type": "ring closure (ring of 4)"
    },
    {
      "product": "CC1=C(/C=C\\O)N1",
      "barrier": 44.7,
      "reaction_energy": 36.5
    },
    {
      "product": "CC(=N)C1=CC1O",
      "barrier": 45.8,
      "reaction_energy": 23.6
    },
    {
      "product": "CC(=N)/C=C\\C=O",
      "barrier": 51.4,
      "reaction_energy": -12.7,
      "type": "[1,3] hydrogen shift"
    },
    {
      "product": "C=C(N)/C=C\\C=O",
      "barrier": 55.1,
      "reaction_energy": -11.7,
      "type": "[1,3] hydrogen shift"
    },
    {
      "product": "CC(N)=C=C=CO",
      "barrier": 68.9,
      "reaction_energy": 17.9,
      "type": "[1,3] hydrogen shift"
    },
    {
      "product": "C#CC(C)=N.C=O",
      "barrier": 81.1,
      "reaction_energy": 31.3,
      "type": "loss of formaldehyde"
    }
  ]
}

{
  "reactant": "C#CN(C)C1(C)CCN1",
  "reactions_kcal_mol": [
    {
      "product": "C=C=NC.CC1=NCC1",
      "barrier": 33.7,
      "reaction_energy": 1.1
    },
    {
      "product": "C=C1CCN1.C=C=NC",
      "barrier": 45.4,
      "reaction_energy": 7.4
    },
    {
      "product": "CN1[C]C[C@H]2CN[C@]21C",
      "barrier": 56.1,
      "reaction_energy": -9.9
    },
    {
      "product": "C#CN(C)C(=C)CCN",
      "barrier": 69.7,
      "reaction_energy": -5.3
    },
    {
      "product": "CN=C=CCCC(C)=N",
      "barrier": 82.1,
      "reaction_energy": -31.8
    }
  ]
}
'''
-- end --

March 2007 : Augustan Poetry and the Roman Republic, organized by Damien Nelis at the Fondation Hardt
Published in Augustan Poetry and the Roman Republic ed. by J. Farrell and D. Nelis, Oxford University Press, 2013.

November 2009 : Orientalismo romano, organized by Alessandro Schiesaro at the University of Roma « La Sapienza »
Some papers appeared in Dictynna 8 and 9.

June 2011 : La costruzione del mito augusteo, colloque organisé par M.-L. Del Vigo, M. Fucecchi et G. Rosati à l’Université d’Udine
Published in La costruzione del mito augusteo, édité par M. Labate et G. Rosati, Universität Verlag, Winter, Heidelberg, 2013.

August-September 2012 : Augustan poetry and the Irrational, organized by Philip Hardie et the University of Cambridge
Publication : Augustan Poetry and the Irrational, P. Hardie (ed), Oxford University Press, Oxford, 2016

[numbers from a calculation, not part of this text]
=====
Calculated reactions (gas phase, no zero-point energy; relative to separate molecules; products apart, ions in contact; closed-shell steps only)

C[SiH2]CC1=[CH:1]NC[CH:2]1[S:3][CH3:4] → C[SiH2]CC1=[CH:2]CN[CH2:1]1.[S:3]=[CH2:4] (fragmentation): broken C2–S3, C4–H5; formed C1–H5; Ea = 47.8 ± 0.7 kcal/mol   ΔE = 32.4 ± 0.7 kcal/mol

C[SiH2]CC1=C[NH:1]C[CH:2]1[S:3]C → C[SH:3].C[SiH2]CC1=[CH:2]C[N:1]=C1 (loss of methanethiol): broken N1–H4, C2–S3; formed S3–H4; Ea = 49.3 ± 0.7 kcal/mol   ΔE = 13.3 ± 0.7 kcal/mol

C[SiH2]C[C:1]1=C[NH:2][CH2:3]C1SC → C[SiH2]C[C@:1]1(C=[NH:2])[C@H](SC)[CH2:3]1 ([1,3] shift of a group): broken N2–C3; formed C1–C3; Ea = 74.7 ± 2.1 kcal/mol   ΔE = 16.4 ± 0.7 kcal/mol

C[SiH2]CC1=C[NH:1][CH2:2][CH:3]1SC → C[SiH2]C/C(C=[NH:1])=[C:3](\SC)[CH3:2] (rearrangement): broken N1–C2, C3–H4; formed C2–H4; Ea = 84.0 ± 0.7 kcal/mol   ΔE = 6.0 ± 0.7 kcal/mol

CSC1CNC=[C:3]1[CH2:2][SiH2:1]C → CSC1CNC=[C:3]1[SiH:1](C)[CH3:2] (rearrangement): broken Si1–H4, C2–C3; formed Si1–C3, C2–H4; Ea = 99.4 ± 0.7 kcal/mol   ΔE = -13.2 ± 0.7 kcal/mol

C[SiH2]C[C:1]1=[CH:2]NCC1S[CH3:3] → C[SiH2]C[C@@:1]12[C@@H](CN[CH2:2]1)S[CH2:3]2 (rearrangement): broken C3–H4; formed C1–C3, C2–H4; Ea = 100.7 ± 0.7 kcal/mol   ΔE = 0.0 ± 0.7 kcal/mol

---

BrC1=[N:1][C@H]2CCO[C@H:2]2[O:3]1 → BrC([N:1]1[C@H]2CCO[C@H:2]21)=[O:3] ([1,3] shift of a group): broken C2–O3; formed N1–C2; Ea = 37.9 ± 0.6 kcal/mol   ΔE = 15.3 ± 0.6 kcal/mol

Br[C:1]1=N[C@@H:2]2[C@H](O1)O[CH2:4][CH2:3]2 → Br[C@@H:1]1N=[CH:2][C@@H](O[CH:4]=[CH2:3])O1 (rearrangement): broken C2–C3, C4–H5; formed C1–H5; Ea = 74.3 ± 0.6 kcal/mol   ΔE = 25.8 ± 0.6 kcal/mol

BrC1=N[C@H:1]2[CH2:2]CO[C@H:3]2[O:4]1 → BrC(/N=[CH:1]\[CH:3]1OC[CH2:2]1)=[O:4] (rearrangement): broken C1–C2, C3–O4; formed C2–C3; Ea = 75.9 ± 0.7 kcal/mol   ΔE = 24.8 ± 0.6 kcal/mol

BrC1=[N:1][C@@H:2]2[C@@H](OC[CH2:3]2)O1 → BrC(OC1OC[CH:3]=[CH:2]1)=[NH:1] (rearrangement): broken N1–C2, C3–H4; formed N1–H4; Ea = 76.3 ± 0.6 kcal/mol   ΔE = 15.3 ± 0.6 kcal/mol

BrC1=N[C@@H]2[C@H](O1)[O:3][CH2:2][CH2:1]2 → BrC1=N[C@@H]([CH:1]=[CH2:2])[C@@H]([OH:3])O1 (rearrangement): broken C1–H4, C2–O3; formed O3–H4; Ea = 85.0 ± 0.6 kcal/mol   ΔE = 12.9 ± 0.6 kcal/mol

---

C[C@@H](Br)[C@@:1](CO)([NH2:2])[OH:3] → CC(Br)[C:1](CO)=[O:3].[NH3:2] (loss of ammonia): broken C1–N2, O3–H4; formed N2–H4; Ea = 42.8 ± 0.6 kcal/mol   ΔE = 12.7 ± 0.6 kcal/mol

N[C@](O)(CO)[C@@H:2]([CH3:1])[Br:3] → NC(O)(CO)[CH:2]=[CH2:1].[BrH:3] (loss of hydrogen bromide): broken C1–H4, C2–Br3; formed Br3–H4; Ea = 58.9 ± 0.6 kcal/mol   ΔE = 26.2 ± 0.6 kcal/mol

C[C@@H](Br)[C@@:1](CO)([NH2:2])[OH:3] → CC(Br)[C:1](CO)=[NH:2].[OH2:3] (loss of water): broken C1–O3, N2–H4; formed O3–H4; Ea = 62.3 ± 0.6 kcal/mol   ΔE = 15.9 ± 0.6 kcal/mol

C[C@@H:1](Br)[C@:2](N)(CO)[OH:3] → C[CH2:1]Br.N[C:2](CO)=[O:3] (fragmentation): broken C1–C2, O3–H4; formed C1–H4; Ea = 79.2 ± 0.6 kcal/mol   ΔE = 2.3 ± 0.6 kcal/mol

---

CN[C:1]1([OH:2])C(=C=O)[CH2:3]1 → CN[C:1](C(=C=O)[CH3:3])=[O:2] (rearrangement): broken C1–C3, O2–H4; formed C3–H4; Ea = 32.7 ± 0.6 kcal/mol   ΔE = -48.9 ± 0.6 kcal/mol

C[NH:1][C:2]1([OH:3])CC1=C=O → C[NH2:1].O=C=C1C[C:2]1=[O:3] (loss of methylamine): broken N1–C2, O3–H4; formed N1–H4; Ea = 38.0 ± 0.6 kcal/mol   ΔE = 18.4 ± 0.6 kcal/mol

C[NH:1][C:2]1([OH:3])CC1=C=O → C/[N:1]=[C:2]1/CC1=C=O.[OH2:3] (loss of water): broken N1–H4, C2–O3; formed O3–H4; Ea = 59.9 ± 0.6 kcal/mol   ΔE = 16.4 ± 0.6 kcal/mol

---
=====
The text goes on here.

June 2014 : The Augustan Space, organized by Anna Chahoud and Monica Gale at the University of Dublin.
(Publication in progress)

November 2015 : Interpréter la poésie augustéenne aujourd’hui. Principes et méthodes, Conference in honor of Alain Deremetz organized by Jacqueline Fabre-Serris, J.-C. Jolivet, F. Klein et S. Tarantino at the University of Lille 3.
Publication in the issues 13 (2016) and 14 (2017) of Dictynna.

November 2016 : La casa, il palazzo, la villa: luoghi dell’identità nella letteratura dell’età augustea e della prima età imperiale, organized by Mario Citroni, Mario Labate and Gianpiero Rosati in Florence.

December 2017 : Excessive Writing: Ovid in exil, organized by Melanie Möller in Berlin.
Publication : Excessive Writing. Ovid’s Exildichtung, M. Möller (ed), Universität Verlag, Heidelberg, 2020.

May 2019 : ROME'S FUTURE, ROME'S PAST: THE 8TH BOOK OF THE AENEID, organized by Alessandro Schiesaro at the University of Manchester.